Sunday 15 April 2012

Mangal Dosh Niwaran Puja

Mangal Dosh

In Indian astrology it is believed that if Mars is placed in any of the houses 1, 4, 7, 8 or 12, in a Horoscope where the rising sign or the Ascendant is taken as the first house, Manglik Dosh is said to be formed in that horoscope. This Dosh is usually said to delay the marriage of the affected person and create disturbances even after marriage or in the worst cases it may cause the death of the spouse. And it is advised that a person having a Manglik Dosh in his or her horoscope should only marry a person who also has Manglik Dosh in his or her horoscope. According to these astrologers, the bad effects of Manglik Dosh present in a horoscope are reduced or even canceled if the person marrying the first person is also having Manglik Dosh in his or her horoscope.

Any person suffering from Manglik Dosh is called a Manglik. So when someone says "I'm a Manglik", it simply means that they have Manglik Dosh in their horoscope
The bad effects of Manglik Dosh can be reduced with the help of astrological remedies which would generally include the application of Pooja, Mantras, Gemstones and Charities and these remedies are different for different individuals depending upon their horoscopes.

Vishesh Pooja
    • Mangal upasana
    • Bhomdev jaapam
    • Rina mochan Mangal stotram
    • mangal kavacham
    • angark stotram
    • bhoom mangal stotram

Clarifications on Manglik Dosha

Pasted in at this point: simulation data
Calculated barriers for different R in [R]CC(N)(O)CC#N (loss of water) (electronic energies, gas phase; closed-shell steps only; lowest routes found; ±0.03 eV)

R = propynyl: CC#CCC(N)(O)CC#N → CC#CCC(=N)CC#N.O

barrier, eV
C[Si](C)(C)CC(N)(O)CC#N → C[Si](C)(C)CC(=N)CC#N.O: 2.11
CC(N)(O)CC#N → CC(=N)CC#N.O: 2.50
CC#CCC(N)(O)CC#N → CC#CCC(=N)CC#N.O: 2.58
N#CCC(N)(O)CC(=O)O → N#CCC(=N)CC(=O)O.O: 2.59
N#CCCC(N)(O)CC#N → N#CCCC(=N)CC#N.O: 2.53
-- end --

The maximum comments on this blog are posted to the article on Manglik Dosha. I would like to clarify a few points:
  1. I am of the firm opinion that Mars in Lagna does not cause dosha.
  2. Shani and Rahu, which are supposed to be cruel planets also cause dosha similar to Manglik dosha and their effect should also be balanced.
  3. A person with Mars in 7th house should marry a person with Mars in 7th house only and not in any other house.
  4. A person with Mars in 8th house should marry a person with Mars in 8th house only and not in any other house.Manglik Dosha Exceptions
I was going through a calendar that we have been referring throughout. This calendar is calledBhuvan Vijay Panchanga by Pt Babulal Chaturvedi and is published by Adhunik Jyotish Karyalaya - Office of Modern Astrology, Jabalpur, India. It is a fairly accurate and detailed calendar and readers are advised to take a look at it if they can get hold of one. I refer to the pages when someone asks me about match making and an internet connection is not handy to refer to my own website.
In one of the pages, the author explains about Manglik Dosha and how it is caused and what nullifies the dosha. It is pretty much in line with other texts on Manglik Dosha that I have read. However, one of the sections caught my eye and I thought I should share it with blog readers. Please take a look at this attached image.
For people who do not understand Hindi, the text says that in the seven scenarios mentioned below, matching the chart for Manglik Dosha is not required:
  1. If there is a condition associated with marriage, e.g. the way Rama and Sita, Arjun and Draupadi got married.
  2. If the girl is kidnapped and subsequently married.
  3. If the girl’s father gives away his daughter willingly and lovingly.
  4. If the girl herself proposes to a guy then it is not necessarily required to match the charts for Manglik Dosha.
  5. In case of remarriage.
  6. If the girl has crossed the age of 30 years, then a lot of attention should not be given to manglik dosha.
  7. For a man above 50 years of age and for a woman 45 and above.
Number 4 and 6 seem to be a fairly interesting points. I am not sure why these are specific to girls. Anyway, the whole point behind this post is to kickstart a debate. I would request learned astrologers to take a look and comment on this post so that students like me can learn.

Manglik Dosha and Chart Matching

A lot of people write to me about what Manglik dosha is and how important it is for ascertaining horoscope compatibility and in wreking relationships. I will explain a few things about Marsh dosha. Before I start, I would like to emphasize that horoscope compatibility analysis is a job of a well trained and qualified professional astrologer. No software can capture the essense of this process. It is like A.I.; We can make incredibly smart machines, but none of them can match humans in terms of intelligence.

Updated: Readers are also advised to take a look at another article: Clarifications on Manglik Dosha.
Mars is a planet that represents fire. It causes a dosha in the chart because it tends to burn the relationship between a husband and wife; causing rift, tensions and in some cases death of one spouse. I do not know why Mars has been attributed with these qualities historically. Mars is a planet of valour and vigour and if associated with the lagna works towards making the person brave and headstrong. Why should then these qualities work against a relationship? Maybe because then people become uncompromising as well.
In any case, I believe that a lot of importance should not be given to Mars alone. Rahu/Ketu and Saturn should also be judged while matching charts. In her book “The Art of Matching Charts”, Gayatri Devi Vasudev does not even have a chapter on Mars Dosha. She just has a chapter called “Balancing the malefic content”. There you have it…

Coming back to the point, presense of Mars in houses 2, 4, 7, 8, and 12 usually causes dosha. However, like all other rules, this rule exceptions too. The following exceptions have been taken care of in my software:
  1. No Dosha for Leo and Aquarius signs and/or Lagnas,
  2. No Dosha when Mars is in 2nd house, in the signs of Gemini and Virgo,
  3. No Dosha when Mars is in 4th house, in the signs of Aries and Scorpio,
  4. No Dosha when Mars is in 7th house, in the signs of Cancer and Capricorn,
  5. No Dosha when Mars is in 8th house, in the signs of Sagittarius and Pisces signs
  6. No Dosha when Mars is in 12th house, in the signs of Taurus and Libra
Apart from that, some of the exceptions not taken care of in this software are:
  1. Association of Mars with Jupiter and Saturn in certain cases cancels the dosha
  2. Retrograde mars does not cause dosha.
  3. A weak mars (e.g. combust, situated near rashi sandhi) loses ability to cause dosha.
In the end, I cannot emphasize enough about talking to a professional astrologer when you want to match kundalis. The Guna Milap software on the web site is to help you make a decision. It will not and should not make decisions on your behalf.

Pandit. Aradhya
Aradhya Astro-Vision
Bangalore, India

Is your horoscope afflicted with Manglik Dosha?

What is the Manglik Dosha

There are twelve signs of the zodiac. One of the signs happens to be the sign rising at the eastern horizon at the time of birth. This rising sign is called the lagan or the ascendant. The lagan happens to be the first house of the horoscope. By this is meant that the houses and signs do not coincide. The first house has the label of the sign rising at the time of birth; the second bears the label of the sign that will rise next, and so on.
According to the rules of Astrology, an able astrologer can tell about the Life, longevity, health, natural tendencies, body, vitality, sorrows, gain, wealth, name, honor, dignity, fame, pleasures and sickness of the native. If the ascendant is afflicted with malefic planets, there will be injury or any other affliction to Head, face, brain, nerves, facial bones, upper jaw and pituitary glands.
The Ascendant has a vital importance in Vedic Astrology. In Western Astrology, more attention is given to Sun and Sun sign while in traditional Astrology, Moon, Moon Sign and Ascendant play an important role in analyzing the future and other things concerned to the native

Check if your horoscope is afflicted from
Manglik Doha?

According to Indian or Vedic Astrology, when the planet Mars is placed in certain houses of the horoscope of an individual, it casts malefic influence on various aspects of life of that particular individual. An individual having such an afflicted Mars status is known as a Manglik. This condition is also called the Kuja Dosha or the Bhauma Dosha. Mars or Mangal is also knows as Bhauma . Even Western Astrology also recognizes the ill effects of Planet Mars afflictions in married life of an individual.

A Manglik can be a man or a woman. Although this is a condition that causes great amount of emotional distress for both man and woman. In case of women it is more stressful as it creates hurdles in their marriage and getting a suitable match for them.

There are only 12 houses in a Horoscope and placement of Mars in 5 of these houses makes one a Manglik. This in turn means that almost 42% of the population is likely to be Mangliks

Checkout your Manglik Dosha with Aradhya Astro-Vision

Pandit. Aradhya
Aradhya Astro-Vision
Bangalore, India

Mangal Dosha

Mangal Dosha is an astrological combination that occurs if Mars is in the 1st,2nd, 4th, 7th, 8th, or 12th house of the Vedic astrology Ascendant chart. A person born in the presence of this condition is termed a manglik.
This condition is astrologically believed to be devastating for marriages, causing discomfort and tension in relationship, leading to severe disharmony among the spouses and eventually to other bigger problems. This is attributed to the "fiery" nature of this planet. However, if a manglik person is born on Tuesday, the negative effects of Kuja Dosha gets cancelled by itself. Also, if two mangliks marry, the negative effects are believed to cancel each other out. However, Mars is not the only planet in Vedic Astrology that is supposed to affect the relationship and these effects should be seen in a broader perspective of overall astrological compatibility.

There is also a belief that the negative consequences for a single-manglik marriage can be resolved if the manglik first performs a ceremony called a kumbh vivah, in which the manglik "marries" a banana tree, a peepal tree, or a silver or golden idol (Murti) of the Hindu God Vishnu. Before her marriage to Abhishek Bachchan, Aishwarya Rai one of India's most famous film stars faced a lawsuit, after being accused of entering into a "false marriage" ('marrying' a tree) by Lawyers on behalf of some human rights groups.
Any person suffering from Manglik Dosh is called a Manglik. So when someone says "I'm a Manglik", it simply means that they have Manglik Dosh in their horoscope.
The bad effects of Manglik Dosh can be reduced with the help of astrological remedies which would generally include the application of Pooja, Mantras, Gemstones and Charities and these remedies are different for different individuals depending upon their horoscopes.
An increasing number of individuals are placing less emphasis on Manglik dosha, during the selection of a life partner, as evidenced from the data from online matrimony sites. However, there is still a pretty large following of people who give credence to Manglik Dosha.

Marriage of Mangaliks

Mangaliks are perfectly normal humans who lead normal lives. Superstition and incompetent guidance by half-baked astrologers has created negative hype about their marriage prospects, says Pandit Aradhya.
Prateek wanted to marry Shyamala. They made a fine couple, had been friends since school days, and were persevering professionals. But Prateek’s parents Ghanshyam and Mrinalini were vehemently against this marriage because, according to an astrologer, Shyamala was a Mangalik, and Prateek would die if he married her. When I hear such stories I wonder, are Mangaliks some kind of spouse-devouring cannibals or abnormal, poisonous humans? Who is a Mangalik? Is Mangal Dosh relevant only to marriage and to no other aspect of life? Or is it superstition handed down the generations?
Prateek approached me for advice. He had a point when he said, “I have travelled all over the world, but it seems to me that Mangaliks exist only in India. I wonder how the rest of the world carries on with their marriages?”
Remember the movie, Lage Raho Munnabhai? The stylish non-Mangalik Abhishek Bachhan steps in to marry the Mangalik bride played by Diya Mirza and laces his act with whacky, romantic dialogues. That was reel life. Now cut to real life. Here he, a non- Mangalik, marries Aishwarya, a Mangalik. According to some newspaper reports later denied vehemently by Bachchan Sr, before she ties knots with him, she marries a Peepul tree so that the brunt of her Mangalik Dosh may fall on her tree husband and the second husband, Mr. Bachchan, is spared. Quite an ingenious solution. I wonder whether the unfortunate Peepul tree will wither away after being married to the most beautiful Mangalik on earth!
The Mangal stigma is one of the most misunderstood aspects of Vedic astrology. A majority of astrologers are well educated, intuitive, rational and scientific and know the Mangal effect well. But we still have an army of half-baked ‘punditjis’ who have created a negative hype around this word.
Mangaliks are normal humans who lead normal lives, and to be a Mangalik is neither a fault nor a problem. It only means that the person has strong energies and needs an equally strong spouse.

Who are Mangaliks?

First, we must understand the enormous complexity of the human body, not only in its physical construction, but the subtle construction and functioning. Besides the physical body, it has five subtle bodies that the yogis and spiritual seekers talk about: Annamaya kosha, Pranamaya kosha, Manomaya kosha, Vijnanamaya kosha and Anandamaya kosha. There are five Pranas which keep us alive: Prana, Apana, Udana, Samana, and
Vyana. The brain emits four types of brainwaves: Alpha, Beta, Theta and Delta, from high state of mental activity to peace and sleep. Beyond the known five senses, it has the intuitive sense for which J.B.Rhine coined the word ESP which makes us aware of the thoughts emanating from the minds of others, even though they may be far removed in space.
This complicated human being is also a powerful transmitter of thought patterns, energy patterns, emotive patterns, good and bad vibrations, subtle and gross energies. All that we are and all that we strive to be is transmitted in a subtle form to those around us. As it transmits, it also receives similar transmissions from other humans and reacts to them, mostly without its conscious knowledge and control. We all feel elated, sometime or the other, in the company of certain persons or in a spiritually beautiful environment, and hate a stranger for no obvious reason. The closer the person is, the deeper and more profound is the influence.

The credit goes to the Pineal Gland near the brain. This gland has been known to the yogis as the organ through which the brain receives impressions by the medium of vibrations caused by thoughts projected from other brains. Each planet, ‘rashi’ and ‘nakshatra’ has a meaning in Vedic astrology. Mars stands for chivalry, valour, courage, fearlessness, leadership qualities, strength, a sense of purpose in life, tremendous discipline, armed forces, law and order, land, real estate, machinery etc. But it also indicates fiery temperament, battles, blood, weapons, destruction and accidents. It is an indicator of how powerful or meek, how strong or week, how gross or refined, how murderous or loving in thoughts and by nature, how fiercely independent or temperamental are we. Therefore, if it is positioned well in the birth chart, it would be an indication of emanation of good and positive vibrations from the person to those around, and the reverse would indicate strong negative energies of his subtle bodies and thoughts. The closer a person is, the deeper and more profound is the influence on us. And few
others can have deeper and more powerful influence than a life partner. Mangaliks are strong and powerful individuals and have strong and powerful vibrations. The vibrations of their thought and energy patterns can be overwhelming and powerful for a meek person. To live a lifetime with someone whose mind and body emanates subtle but strong vibes which are in tune with another partner can make life a pleasure to live, and that is the entire purpose of astrological matchmaking. But if they are not in tune, it is likely to manifest as mental and psychological blocks, and in extreme cases, even as physical ailments.

What is the solution?
Sometimes, Mangal Dosh is nullified if certain astrological requirements are met with in the horoscope. The second solution is to let strong marry strong. Sage Parasher, one of the founders of astrological principles, wrote: "If a woman with the widowhood yoga marries a man with a similar yoga of loss of spouse, then such yoga will get cancelled." (Brihat Parasara Hora Shastra, chapter 81, verse 48) Like all horoscopes, a Mangalik’s should be analysed thoroughly by a competent astrologer. Half-baked knowledge is dangerous. A proper understanding of Mangal Dosh can help avoid post-marital problems. But circumventing the problem by marrying a Peepal tree or a vessel or an animal is neither graceful nor correct: who would want a tree or a goat for a spouse?
That is being superstitious!
Pandit. Aradhya
Aradhya Astro-Vision
Bangalore - Mob. +91-7676405656